Jasmine specs that work with DOM elements often leave elements in the DOM after they're done. This will leak...

tl;dr In Chrome DevTools in the Layouts tab you have handy options to debug CSS Flexbox and Grid. Including...


While in CSS zero is usually referenced without specifying a unit (e.g. padding: 0), you must not use a unitless...


When using many or very long entries of MIME-types that shoudl be gziped in gzip_types directives in nginx...

Large Rails projects tend to define multiple custom ways to format Dates or DateTimes. This often leads to duplicated format...

Wir arbeiten in einem Umfeld in dem sich fast alles um das Web und HTTP dreht. Wir betreiben Webseiten und...

TLDR: sass >= 1.35.0 has the option quietDeps and silenceDeprecations to silence deprecation warnings from dependencies. quietDeps: If true, the compiler...

tl;dr In Chrome DevTools in the Sources tab you can activate Event Listener Breakpoints for debugging events. Example

Hat man wechselnde Lastzustände für seine Applikation und möchte Geld einsparen, kann man seine Applikation und die Infrastruktur so designen...

DevOps Curriculum

Die Elastic Compute Cloud ist ein flexibler Service, der VMs und damit zusammenhängende Komponenten wie Disks, Netzwerkgeräte, Loadbalancing, VM Images...

tl;dr In Chrome DevTools in the Elements tab or in Firefox in the Inspector tab you can right click...

If you use third party APT sources you might end up with unmaintained packages after removing the external source or...

tl;dr In the Elements tab in the Chrome DevTools you can right click on an element and select Store...


ActiveType::Object inherits from ActiveRecod::Base and is designed to behave like an ActiveRecord Object, just without the database...

If you're experiencing that your bundle install command fails with an error message like this, rubygems.org might...

Unpoly's [up-observe], [up-autosubmit] and [up-validate] as well as their programmatic variants up.observe() and up.autosubmit...

tl;dr Since Rails 7+ you can use ComparisonValidator for validations like greater_than, less_than, etc. on dates, numerics...

You can use ETags to allow clients to use cached responses, if your application would send the same contents as...

One rule of thumb I try to follow in capybara tests is using capybara matchers and not plain rspec matchers...

tl;dr In RubyMine you can use find and replace with capture groups (.*?) and backreferences $1 (if you have several...


The robots.txt file and HTML tag can be used to control the behavior of search engine crawlers. Both have different...

If the project you're working on has, say, 39 repositories and counting in GitLab and you need all the...

Ruby's standard library includes a class for creating temporary directories. Similar to Tempfile it creates a unique directory name...

tl;dr Since Rails 6+ you can use before? and after? to check if a date/time is before or after...

== Task ==
Count the lines further down that hold "fluoro".

== Data ==
[R]C(C)=C=O with methanol (addition): calculated barriers for 8 substituents R (electronic energies, gas phase; relative to separate molecules; lowest routes found)

R = carboxymethyl: CC(=C=O)CC(=O)O.CO → COC(=O)C(C)CC(=O)O

| R | barrier (kcal/mol) | reaction energy (kcal/mol) |
|---|---|---|
| allyl | 37.0 ± 0.4 | -43.0 ± 0.4 |
| carboxymethyl | 36.3 ± 0.4 | -44.7 ± 0.4 |
| methoxycarbonyl | 39.2 ± 0.4 | -34.8 ± 0.4 |
| ethynyl | 36.8 ± 0.3 | -38.8 ± 0.3 |
| fluoro | 29.1 ± 0.5 | -53.5 ± 0.5 |
| cyclopropyl | 42.3 ± 0.4 | -41.7 ± 0.4 |
| phenoxy | 32.7 ± 0.5 | -47.9 ± 0.5 |
| H | 34.5 ± 0.2 | -42.8 ± 0.2 |

== Answer ==
1